[Input]
=====
Computed reactions, easiest found (electronic energies, gas phase; products apart; closed-shell steps only; machine-learned potential)

# CC1=C(N)[SiH2]S1
1. CC(=C=[NH2+])[SiH2][S-]; activation energy 46.8 ± 0.4 kcal/mol, energy change 28.2 ± 0.4 kcal/mol
2. C=C1S[SiH2]C1=N.[H][H]; activation energy 68.4 ± 0.4 kcal/mol, energy change 36.5 ± 0.4 kcal/mol  (loss of hydrogen)
3. CC1(C=N)[SiH2]S1; activation energy 73.3 ± 0.4 kcal/mol, energy change 6.7 ± 0.4 kcal/mol
4. C.N=C=C1[SiH2]S1; activation energy 105.0 ± 0.6 kcal/mol, energy change 37.7 ± 0.4 kcal/mol  (loss of methane)

# O=C(C=S)/C=N\C1CC1
1. O/C(C=S)=C\N=C1CC1; activation energy 37.0 ± 0.6 kcal/mol, energy change 2.7 ± 0.6 kcal/mol  ([1,5] hydrogen shift)
2. O=C(C=S)C1CCC=N1; activation energy 41.4 ± 0.7 kcal/mol, energy change -30.4 ± 0.6 kcal/mol  ([1,3] shift of a group)
3. [O-]C(=C=NC1CC1)C=[SH+]; activation energy 47.6 ± 2.1 kcal/mol, energy change 23.0 ± 0.7 kcal/mol  ([1,4] hydrogen shift)
4. OC(=C=S)/C=N\C1CC1; activation energy 66.8 ± 2.2 kcal/mol, energy change 12.4 ± 0.6 kcal/mol  ([1,3] hydrogen shift)
5. OC(=C=NC1CC1)C=S; activation energy 75.3 ± 0.7 kcal/mol, energy change 4.3 ± 0.6 kcal/mol  ([1,3] hydrogen shift)

# C=C1CC(=S)C(O)N1
1. CC(=N)CC(=S)C=O; activation energy 46.8 ± 0.6 kcal/mol, energy change 2.1 ± 0.6 kcal/mol
2. C=C1CC(=S)C=N1.O; activation energy 54.3 ± 0.6 kcal/mol, energy change 6.7 ± 0.6 kcal/mol  (loss of water)
3. CC1=[NH+]C(O)=C([S-])C1; activation energy 63.6 ± 0.6 kcal/mol, energy change 6.9 ± 0.6 kcal/mol  ([1,4] hydrogen shift)
4. C=C1C[C@@]2(S)[C@@H](O)N12; activation energy 77.5 ± 0.6 kcal/mol, energy change 41.2 ± 0.6 kcal/mol

# CC(C)(C)/C=C/C(O)c1ccncc1
1. CC(C)(C)C=C=Cc1ccncc1.O; activation energy 79.3 ± 1.0 kcal/mol, energy change 18.5 ± 1.0 kcal/mol  (loss of water)
2. CC(C)(C)/C=C/C(O)=C1/C=CN=CC1; activation energy 88.5 ± 1.0 kcal/mol, energy change 20.5 ± 1.0 kcal/mol  (hydrogen shift)

# N[C@@H]1O[C@@H](O)OCC1=O
1. NC(OC=O)C(=O)CO; activation energy 39.2 ± 0.6 kcal/mol, energy change -8.1 ± 0.6 kcal/mol
2. NC(O)C(=O)COC=O; activation energy 41.1 ± 0.6 kcal/mol, energy change -9.2 ± 0.6 kcal/mol
3. N=CC(=O)COC(O)O; activation energy 66.3 ± 0.6 kcal/mol, energy change 7.3 ± 0.7 kcal/mol
4. N[C@@H]1O[C@@H]2OC[C@@]1(O)O2; activation energy 66.6 ± 0.6 kcal/mol, energy change 1.8 ± 0.6 kcal/mol
5. N/C=C(\O)COC(=O)O; activation energy 66.7 ± 0.6 kcal/mol, energy change -15.3 ± 0.6 kcal/mol
6. NC1=C(O)COC(O)O1; activation energy 78.7 ± 0.6 kcal/mol, energy change 3.9 ± 0.6 kcal/mol  ([1,3] hydrogen shift)

# CC(=O)O/C=C\C(O)CC#N
1. CC=O.N#CC/C(O)=C\C=O; activation energy 60.5 ± 0.8 kcal/mol, energy change 23.6 ± 0.8 kcal/mol  (loss of acetaldehyde)
2. C=C=O.N#CCC(O)CC=O; activation energy 68.2 ± 0.8 kcal/mol, energy change 27.2 ± 0.8 kcal/mol  (loss of ketene)
3. C=COC(C)=O.N#C/C=C/O; activation energy 75.2 ± 0.9 kcal/mol, energy change 21.9 ± 0.8 kcal/mol
4. CC(=O)OC=C=CCC#N.O; activation energy 80.2 ± 0.8 kcal/mol, energy change 30.1 ± 0.8 kcal/mol  (loss of water)
5. CC(=O)O/C=C\C1CC(=N)O1; activation energy 81.4 ± 0.8 kcal/mol, energy change 13.4 ± 0.8 kcal/mol

# NSC(=S)OCC1CC1
1. C=C1CC1.NSC(=O)S; activation energy 55.5 ± 0.6 kcal/mol, energy change 24.9 ± 0.6 kcal/mol
2. C=CCCOC(=S)SN; activation energy 61.5 ± 0.6 kcal/mol, energy change -4.9 ± 0.6 kcal/mol
3. OCC1CC1.[NH+]#S#C[S-]; activation energy 63.9 ± 0.6 kcal/mol, energy change 65.9 ± 0.7 kcal/mol
=====

[To do]
Write out the line before this that has "CC(=O)O/C=C\C(O)CC#N".

[Result]
# CC(=O)O/C=C\C(O)CC#N

so lately I have been reading about the gret can you population starve if you live in an ISLAND?'why not Fish like normal people do? and thinking these genes were pass on to the americans...says alot
Wtf is wrong with ireland??
It was a bri'ish genocide against the irish.
They had quotas to give to the state and shit.
The Irish don't fish, they farm
Ireland exported food. Ships with food aid from USA were turned back by the British navy.
You realize this was the same everywhere right?
I mean Spain's education isn't so shit they don't know about how shitty life was for the citizens?
i can see that with the crops but with fish? you can survive just eating sea weat ffs
they tried to fish using potatoes
4 years no stocks of food people got sick men died and left to find new work as the farms went down there was no one left to fish at high amounts potato was the back bone
its not about education... its about surviving
Welsh, English and Scots did all the fishing, Irish just farmed potatoes and got drunk.
They had to work a landlords farm then work on a quarter of an acre of farmland that they rented to support their family user. You grow Potatoes cause of efficiency.
so lately I have been reading about the gret famine...
tfw op makes a freudian slip
It was all about the potato. It was sacred to the Irish. They just ate potatoes and forgot how to fish.
Then all the potatoes died in a plague.
The Irish were like dependent children of the potato.
And the British got too scared to help because of the potato plague so shut their doors. The rest is history.
Things are a bit different now. I mean the Irish could order potatoes from Amazon, for example. Fish too.
> Potato blight also hitting parts of England (and rest of Europe) at same time
> British government had relieved dozens of famines there leading up to this one
> Finally the big one hit and a mixture of exasperation, struggling capacity to respond, gleeful opportunism, lack of fishing skills = mass death
yeah makes me wonder why people who get stranded on desert islands just dont try fishing
user they ate potatoes for efficiency due to lack of land for self farming and for cheapness. You'd know that if you read a book once in a while.
the irish only farmed potatoes, so no crop diversity.
the irish split land up among the descendants when the owner died, meaning farms became smaller over time, and less productive.
Imagine being punked and genocided by the brits, they are complete faggots.
I have read and know that the potato was everything to the Irish and therefore sacred. But for the reasons you condescendingly stated.
We fucked the brits up easily and created the most powerful country on the face of earth.
The British took everything and let them starve.
God dammit you truly are the Americans of Europe but with worse food.
>the gret famine.
It's not our fault they only ate potatoes.
>user they ate potatoes for efficiency due to lack of land for self farming and for cheapnes
The Irish were pushed off the good land which was used to produce meat and grain for export to England.
That left them struggling to survive on small scraps of poor land. Potatoes was the only crop that could produce (barely) enough to live.
Canada is a bunch of fags and we will soon take your country also.
Keep reading about the Irish.
They keep talking about being subjugated by the English, but when the English turned up they were unbelievably backward.
They’re on a par with Romanian gypsies.
But of course this was all the British’s fault despite them helping during the potato famine as well
>buy hundred thousand pounds of maize to feed Irish
>retards can’t even crush kernels because they don’t have the better mills that the English invented
>British continue to send food after period of free markets proved unsuccessful
>British pump in millions over the years to improve Irish infrastructure so they aren’t so helpless next time
>waste these gifts by spending hundreds of years resuming beating their wives, getting drunk and killing each other over denominations of Christianity
>It's not our fault they only ate potatoes.
actually it is, as i explained in my more detailed post. (Irish roots here, hate the UK).
Please do. I want to live in an actual country.
>too scared to help and the rest is history
If you mean that they mandated continuing food exports, blocked aid from entering the country, forced people to build roads to nowhere just for a daily bowl of gruel and patrolled the coasts with warships in a coordinated attempt to genocide the Irish then yes I guess you could say that.
so a nigger
It’s the same with the Scots before the Union. The English effortlessly conquered them time and time again because they were backward in comparison
We do eat too much junk food, I will concede to that. I wish Chuck E. Cheese was over here though.
We're all Europeans now.
>If you mean that they mandated continuing food exports
The British did the same thing in India and allowed millions to starve to death while food exports continued.
They called it 'economics'.
We will send those faggots in Quebec back to france though first, after they surrender on day one.
Muslims showing how much better they are:
At a time when Ireland was enduring the terribleloss of a milliondead and the mass exodus of a million more during theGreat Hunger, the story goes that the Ottoman Sultan, Khaleefah Abdul-Majid I, declared his intention to send £10,000 to aid Ireland's farmers. However, Queen Victoria intervened and requested that the Sultan send only £1,000 because she had sent only £2,000 herself.
So theSultansent only the £1,000, but he also secretly sent five ships full of food. The English courts attempted to block the ships, but the food arrived in Drogheda harbor and was left there by Ottoman sailors. That £10,000 that the Sultan pledged to the Irish would be worth approximately £800,000 ($1.7m) today."
>so a nigger
beats being a filthy Anglo.
No I mean the potato famine was not wanted over here and the cries for help from Ireland was ignored instead of risk it.
In desperation an exodus from Ireland occurred and the Irish emigrated to other countries, like North America for example.
Sounds pretty based to me desu. Just make sure to kick out the spanish from the fishing lanes and actually do something with the east coast. Also just shoot the native hatchet gangs.
It is economics. Bigger countries still leave populations in poverty for their own benefit. Everyone cries about it but they would do the same if they could ever get to a position of power. Such is peasantry
We're all mortal.
The british are so weak, look at those crooked yellow toothed bastards, they are a bunch of fucking queers. How could anyone be scared of them?
easy coming from a filthy paki
They were colonized by the British and forced into servitude and trade restrictions, and all the wheat was shipped overseas and they had to pay high rents to absentee British landlords.
All of this collapsed when the potato blight happened.
Oh how benevolent. Ireland surely would not have been used as an easy access point to invade England after this enormous bribe. Definitely not
The Spanish can also fuck off back to their shithole, 3rd world countries have no claim on our soon to be Canadian 51st state.
Ironically, the Turks helped the Irish during the famine. Also black slaves and native Americans sent money to the Irish.
>Hate these people, goy
Enemy of my enemy is not my friend
irish slaves actually worth less than blacks. They did the more dangerous stuff. You can see it in the IQ. They are like 15 points lower than rest of britain
>It is economics. Bigger countries still leave populations in poverty for their own benefit
well no, not really. it was imperialism. India didnt export any food to Britain before the British arrived and took the place over.
nor would the Irish have been in the precarious position they were in had the English not stolen all the good land.
Sure they did, because everyone knows the American negroes tip well and really open up their wallets for charity.
user don't make it a singular state otherwise you wind up with a second California.
I wish. Most problems in the world come from Bongs. An invasion would be justified.
>Ironically, the Turks helped the Irish during the famine. Also black slaves and native Americans sent money to the Irish.
the more i learn about British history the more i understand that the British are the bad guys and invariably make things worse.
You aren't getting more than 2 senators, fuck that shit. 1 state and kick all the French and Ontario faggots out.
They weren't allowed to fish
What problems? Amazing technological advances and many countries left with great infrastructure after we let them go solo?
Catholics were literally banned from owning land within five miles of the sea and when the Spanish were supposed to come and help a century or two earlier they got scared away because of a little storm you massive flaming faggot
Fuck off crooked yellow toothed bastard. You English are faggot, our bitches now.
>What problems? Amazing technological advances and many countries left with great infrastructure after we let them go solo?
the British intentionally fucked up the countries that became independent, drawing stupid borders that guaranteed wars and the like.
>Fuck off crooked yellow toothed bastard. You English are faggot, our bitches now.
i'm only like one eighth Irish but i hate the English and reject my English heritage.
Holy shit based bong
Something to do with their potato famine, don't know the details, and don't care because they are pro-EU cucks.
You are even worse than the other English faggots.
This. Basically the same as the Holodomor. British stole food, prevented local population from getting more food. They wanted people to die.
No it fucking wasn't, retard.
The government just didn't do as much relief as it should have, mostly because micks are dumb fucking Papist traitors.
>You are even worse than the other English faggots.
I'm not English.
>This. Basically the same as the Holodomor. British stole food, prevented local population from getting more food. They wanted people to die.
they called it 'surplus population'.
it's because england had so many jews infiltrated into their gene pool early on
What do you mean "we?"
Did your ancestors involve themselves in any way in the War of Independence? Mine did.
If you're a Mick, I sincerely doubt that yours did.
In India during the British caused famine they set up workhouses for the victims and intentionally made conditions there so terrible that people wouldnt go to them unless they were on the verge of death.
obviously most people just died shortly after arriving in one.
that's the kind of people the British are. and they tell us stories about 'evil Nazis'.
Ireland doesnt have a lot of trees. Boats are made of wood. What's the point of this thread?
The Irish like to conform to stereotypes.
So the stereotype appeared that they only ate potatoes and that became a self fueling thing.
In England we were begging them to diversify their food supplies or else something bad might bappen but nooooo they knew better.
At the end of the day, they paid the price for being fussy eaters. If they could afford to emigrate, they could afford to eat at a modest restaurant.
>What's the point of this thread?
Mocking the Irish.
You need to understand that the Potato Famine was due to inequality, not any absolute shortage of food. Poor people's spuds died, and they were not allowed to, for instance, move into town or take food from productive farms. There were huge public order problems, and the cops basically forced the starving together, back to their villages and the like, to starve. Blaming the British is disingenuous - most Irish people regarded themselves as British at the time, Irish nationalism wasn't even really a thing until they started shooting the revolutionaries after the failed 1916 rising - the famine was something that we did to each other, and we need to admit that.